Input:
____________
[4+2] cycloaddition: 6 computed examples (gas phase, no zero-point energy; relative to separate molecules; machine-learned potential)

barrier, reaction energy in kcal/mol
CC1=CC=CC1.FC1C=CS1>>C[C@@]12C=C[C@@H](C1)[C@@H]1[C@H](F)S[C@@H]12  11 ± 1  -34 ± 1
NC1(C=S)CC1.O=C=C=C=CCl>>NC1([C@@H]2S[C@@H](Cl)C#CC2=O)CC1  15 ± 1  -16 ± 1
C#CC(=O)C=O.C#CC(Cl)=C=O>>O=CC(=O)C1=CC(=O)C(Cl)=C=C1  22 ± 1  -49 ± 1
O=C1SNC1=S.SC1=CC=CC1>>S[C@@]12CC=C[C@@H]1OC1=C(NS1)S2  28 ± 1  9 ± 1
C1=CC=CN=1.N#CCC#N>>N#CCC1=NC2C=NC1=C2  29 ± 2  8 ± 2
CSNC=O.Cc1occc1Cl>>CSN[C@@H]1O[C@H]2C=C(Cl)[C@]1(C)O2  39 ± 1  12 ± 1

* * *

Easiest reactions found, calculated (gas phase, electronic energies; reactants and products apart; closed-shell steps only; machine-learned potential)

reaction, reaction energy, barrier (kcal/mol)
NCC(O)(F)C(=O)NO>>F.NCC(=O)C(=O)NO  14.4 ± 0.6  50.9 ± 0.6
NCC(O)(F)C(=O)NO>>C=N.ON/C(O)=C(/O)F  61.9 ± 0.6  66.4 ± 0.7
CC(=O)[C@]1(C)C(C)=C[C@@H]1C>>C/C=C/C(C)=C(/C)C(C)=O  -6.4 ± 0.4  29.7 ± 0.4
CC(=O)[C@]1(C)C(C)=C[C@@H]1C>>C=C=O.CC1=C(C)C(C)C1  26.8 ± 0.4  65.4 ± 0.4
C#CC(S)PO.FC1=CPC1>>OP[C@H](S)/C=C/[C@@]1(F)C=PC1  -38.8 ± 0.8  22.8 ± 0.8
C#CC(S)PO.FC1=CPC1>>C=C([C@H](S)PO)[C@]1(F)C=PC1  -38.4 ± 0.8  24.5 ± 0.8
C#CC(S)PO.FC1=CPC1>>OPC(S)=C=CC1(F)CPC1  -31.4 ± 0.8  31.6 ± 0.8
C#CC(S)PO.FC1=CPC1>>C=C([C@H]1PC=C1F)[C@@H](S)PO  -39.1 ± 0.8  33.5 ± 0.8
C#CC(S)PO.FC1=CPC1>>OP[C@H](S)/C=C/[C@@H]1PC=C1F  -38.0 ± 0.8  36.4 ± 0.8
C#CC(S)PO.FC1=CPC1>>OPC(S)=C=C[C@H]1PC[C@@H]1F  -30.1 ± 0.8  38.3 ± 0.8
CC(O)CNN.O=CS>>CC(O)CN(N)C=O.S  -17.5 ± 0.6  17.6 ± 0.6
CNC(C)=C(O)O>>C[NH2+]/C(C)=C(\[O-])O  9.5 ± 0.5  12.0 ± 0.5
CNC(C)=C(O)O>>CNC(C)=C=O.O  21.3 ± 0.5  53.3 ± 0.5
CNC(C)=C(O)O>>C.CC(=N)C(=O)O  -14.6 ± 0.5  67.7 ± 0.5
CNC(C)=C(O)O>>C=C=C(O)O.CN  43.5 ± 0.5  71.9 ± 0.5
C[C@](N)(/C=C/N)[C@@H](S)Br>>Br.CC(N)(C=S)/C=C/N  18.2 ± 0.6  34.6 ± 0.7
C[C@](N)(/C=C/N)[C@@H](S)Br>>C[C@@](N)(Br)[C@H](S)/C=C/N  -8.9 ± 0.6  37.6 ± 0.7
C[C@](N)(/C=C/N)[C@@H](S)Br>>C/C(N)=C/CN.S=CBr  21.7 ± 0.6  45.1 ± 0.6
C[C@](N)(/C=C/N)[C@@H](S)Br>>C[C@]1(N)[C@@H](CN)S[C@H]1Br  -5.0 ± 0.6  65.2 ± 0.7
C[C@](N)(/C=C/N)[C@@H](S)Br>>C[C@](N)(CC=N)[C@@H](S)Br  -0.5 ± 0.6  67.0 ± 0.6
C[C@](N)(/C=C/N)[C@@H](S)Br>>C/C(=C/C=N)C(S)Br.N  13.1 ± 0.6  68.5 ± 0.6
C[C@](N)(/C=C/N)[C@@H](S)Br>>C=C(/C=C/N)C(S)Br.N  14.4 ± 0.6  76.6 ± 0.6
CO[C@H](Cl)C1(C)[C@H]2O[C@@H]21>>COC(Cl)/C(C)=C/C=O  -55.0 ± 0.6  20.4 ± 0.7
CO[C@H](Cl)C1(C)[C@H]2O[C@@H]21>>CO/C=C(/C)[C@H]1O[C@H]1Cl  -29.4 ± 0.6  42.2 ± 0.7
CO[C@H](Cl)C1(C)[C@H]2O[C@@H]21>>CO[C@H](Cl)[C@]1(C)[C]OC1  6.5 ± 0.6  52.7 ± 0.6
CO[C@H](Cl)C1(C)[C@H]2O[C@@H]21>>CO[C@H](Cl)[C@@]1(C)[C]OC1  7.8 ± 0.6  53.0 ± 0.6
CCOC#CC1N=C(C)CS1>>C=C.CC1=NC(C=C=O)SC1  -13.0 ± 0.8  32.6 ± 0.8
CCOC#CC1N=C(C)CS1>>CCOC#C/C=N/C1(C)CS1  14.7 ± 0.8  41.0 ± 0.8
CCOC#CC1N=C(C)CS1>>C=C.CC1=NC(C#CO)SC1  19.7 ± 0.8  62.5 ± 0.8
CCOC#CC1N=C(C)CS1>>CCOC#CC1=[NH+][C-](C)CS1  31.1 ± 0.8  69.3 ± 0.8
C/C(CO)=C(/P)C#CN>>C=C(CO)C(P)=C=CN  -0.7 ± 0.6  46.4 ± 0.6
C/C(CO)=C(/P)C#CN>>C/C(CO)=C1/PC1[C]N  19.6 ± 0.6  49.8 ± 0.6
C/C(CO)=C(/P)C#CN>>CC(CO)C(P)=C=C=N  3.7 ± 0.6  69.2 ± 0.7
C/C(CO)=C(/P)C#CN>>CC1CO[PH2]=C1C#CN  10.4 ± 0.6  69.3 ± 0.6
C/C(CO)=C(/P)C#CN>>C/C(CO)=C(/P)C=C=N  -9.2 ± 0.6  73.1 ± 0.6
C=C[C@]1(N)C[C@@H](N=O)[C@@H](C)N1>>C=CNC(N)(C=C)C/C=N/O  1.9 ± 0.8  35.4 ± 0.8
C=C[C@]1(N)C[C@@H](N=O)[C@@H](C)N1>>C=CC(=N)C[C@@H](N=O)[C@@H](C)N  7.0 ± 0.8  57.8 ± 0.8
C=C[C@]1(N)C[C@@H](N=O)[C@@H](C)N1>>C=C[C@]1(N)C/C(=N/O)[C@@H](C)N1  -18.1 ± 0.8  62.1 ± 0.8
____________

To do:
Starting at the line with "68.5", write out the rest of the lines before this.

Result:
C[C@](N)(/C=C/N)[C@@H](S)Br>>C/C(=C/C=N)C(S)Br.N  13.1 ± 0.6  68.5 ± 0.6
C[C@](N)(/C=C/N)[C@@H](S)Br>>C=C(/C=C/N)C(S)Br.N  14.4 ± 0.6  76.6 ± 0.6
CO[C@H](Cl)C1(C)[C@H]2O[C@@H]21>>COC(Cl)/C(C)=C/C=O  -55.0 ± 0.6  20.4 ± 0.7
CO[C@H](Cl)C1(C)[C@H]2O[C@@H]21>>CO/C=C(/C)[C@H]1O[C@H]1Cl  -29.4 ± 0.6  42.2 ± 0.7
CO[C@H](Cl)C1(C)[C@H]2O[C@@H]21>>CO[C@H](Cl)[C@]1(C)[C]OC1  6.5 ± 0.6  52.7 ± 0.6
CO[C@H](Cl)C1(C)[C@H]2O[C@@H]21>>CO[C@H](Cl)[C@@]1(C)[C]OC1  7.8 ± 0.6  53.0 ± 0.6
CCOC#CC1N=C(C)CS1>>C=C.CC1=NC(C=C=O)SC1  -13.0 ± 0.8  32.6 ± 0.8
CCOC#CC1N=C(C)CS1>>CCOC#C/C=N/C1(C)CS1  14.7 ± 0.8  41.0 ± 0.8
CCOC#CC1N=C(C)CS1>>C=C.CC1=NC(C#CO)SC1  19.7 ± 0.8  62.5 ± 0.8
CCOC#CC1N=C(C)CS1>>CCOC#CC1=[NH+][C-](C)CS1  31.1 ± 0.8  69.3 ± 0.8
C/C(CO)=C(/P)C#CN>>C=C(CO)C(P)=C=CN  -0.7 ± 0.6  46.4 ± 0.6
C/C(CO)=C(/P)C#CN>>C/C(CO)=C1/PC1[C]N  19.6 ± 0.6  49.8 ± 0.6
C/C(CO)=C(/P)C#CN>>CC(CO)C(P)=C=C=N  3.7 ± 0.6  69.2 ± 0.7
C/C(CO)=C(/P)C#CN>>CC1CO[PH2]=C1C#CN  10.4 ± 0.6  69.3 ± 0.6
C/C(CO)=C(/P)C#CN>>C/C(CO)=C(/P)C=C=N  -9.2 ± 0.6  73.1 ± 0.6
C=C[C@]1(N)C[C@@H](N=O)[C@@H](C)N1>>C=CNC(N)(C=C)C/C=N/O  1.9 ± 0.8  35.4 ± 0.8
C=C[C@]1(N)C[C@@H](N=O)[C@@H](C)N1>>C=CC(=N)C[C@@H](N=O)[C@@H](C)N  7.0 ± 0.8  57.8 ± 0.8
C=C[C@]1(N)C[C@@H](N=O)[C@@H](C)N1>>C=C[C@]1(N)C/C(=N/O)[C@@H](C)N1  -18.1 ± 0.8  62.1 ± 0.8

Deep dive into Coroutine Flow 2
Coroutine flow under the hood (hot flow)

[Korean] English
In the earlier posting (Deep dive into Coroutine Flow 1), I analyzed ❄️ cold flow ❄️ which is one of the Flows in coroutine. Cold flow doesn’t make any stream until it is collected. And it creates and starts new stream for each collector every time it is collected.
In this posting, I am going to analyze SharedFlow
and Stateflow
that are one of the 🔥 hot flows 🔥 in the coroutine world.
For the tips to understand how to use SharedFlow and StateFlow, see below links.
- Look over SharedFlow and StateFlow
- Official Kotlin website — StateFlow
- Official Kotlin website — SharedFlow
- Official Android website
In the Below diagram that I’d used in the last posting, you can see classes that are burning on the right-bottom. Those are hot flows in which I want to deep dive today. More specifically, They are SharedFlow and StateFlow. 🔥
(Frozen ones are classes for cold flow and I’ve covered it in the last posting.)

First of all, All of the flows including cold & hot flows implement Flow interface which you can find in the top of the digram. But there is a difference between cold flow and hot flow. Hot flows implement both CancellableFlow
and FusibleFlow
interfaces while Cold flows only implement former one.
So, What is FusibleFlow? Following is the code of FusibleFlow interface.
FusibleFlow interface define a function which is named fuse()
. According to dictionary, Fuse means joining or blending to form a single entity. Then, what is the meaning of fuse
in this coroutine flow world? Due to the fact taht flow is handling data streams, fuse means combining two data streams into one.
When you deal with streams and related operators, you can use the technic called “Stream Fusion” to enhance the performance of whole stream chain. Stream chain is composed of many streams and operators and sometimes those operators would create unnecessary data model or switch its context. In this case, you can optimize the stream chain as applying the Stream Fusion.
On the comment of fuse function in the kotlin source code, it says this function is called from stream operators like flowOn
and buffer
Let’s check the code of flowOn
As you can see in the above code, flowOn operator uses fuse functionality when the type of current flow is FusibleFlow.
the ChannelFlowOperatorImpl creation logic in the else block is used when the type of current flow is cold flow. ❄️
You could also notice that some kind of channel will be created when you use flowOn operator on the cold flow. However if the flow is hot 🔥, the channel will not be created as using Stream Fusion.
I’ve already covered that flowOn operator creates channel buffer internally in order to support context switching in the article about ColdFlow.
Now, Let’s see the fuse implementation of SharedFlow which is one of the implementation of FusibleFlows. More specifically, we are going to see the SharedFlowImpl class which implements SharedFlow.
When we call flowOn operator on the SharedFlow, this function is called and basically following parameters passed.
- context =Which is passed in the flowOn(
) operator or EmptyCoroutineContext - capacity = Channel.OPTIONAL_CHANNEL
- onBufferOverflow = BufferOverflow.SUSPEND
In the line number 6, when capicity is either RENDEZVOUS
and onBufferOverflow is BufferOverflow.SUSPEND
, then just return current flow at it is. This is because the flow doesn’t need additional buffer in that case. So, there won’t be any unnecessary chennel creation. 👍
- RENDEZVOUS is the option for transferring data when Provider and Consumer are met. For instance, when a Provider wants to send(emit) data and there aren’t any Consumer, the Provider must wait for a customer and vice versa.
- OPTIONAL_CHANNEL is never used for channel creation but for the implementation of operators like flowOn. It means channel would be created if it is necessary.
- BufferOverflow.SUSPEND is the option for making Emitters wait (be suspended) until there are room for data transmission in the buffer. For example, when a Provider wants to send data to a buffer (capacity = 5) and the buffer is already full of data, the provider must wait until there are any room for the data.
In short, FusibleFlow optimize stream chain when the conditions are met as skipping unnecessary buffer creation so that it makes stream chain performant. As you can see in the class diagram, both SharedFlow and StateFlow are sort of FusibleFlow.
You can see that StateFlow inherits SharedFrom in the top-right of the class diagram. This means that once you understand how SharedFlow works, you can understand StateFlow easily and all you need to do is checking minor details of SharedFlow.
SharedFlow : Collectors only collect data that are emitted right after its collection is started. You can use SharedFlow to declare actions that should be executed when some events are occurred after collection.
StateFlow : It has default value and it makes you can receive the value all the time. For this feature of StateFlow, you can use StateFlow when you define a state machine and use it to transfer the state to the collectors.
Well, what is the key difference between Cold Flow ❄️ and Hot Flow 🔥 (e.g. SharedFlow and StateFlow)? That is when the stream of flow will be created. Cold Flows create new data stream every time it is collected. On the other hand, Hot Flows have its stream already and various of emitters and collectors share the stream to transfer data each other.
What makes Hot Flow — more specifically SharedFlow — can share its stream among all the Emitters and Collectors ? That is because SharedFlows operate internal buffer mechanism like below.

As you can see, SharedFlow has a buffer internally and this buffer can hold values
that will be collected by collectors and emitters
suspended. All the emitters suspended are inserted at the end of the buffer. In the picture above, the buffer size is 8 — means eight values can be inserted. You can also set the replay size of the buffer. The buffer in the picture has 3 as its replay cache size. When a new collector starts collecting from this buffer, it will receive value from 6.
When a collector starts to collect data from this buffer, 1 dedicated slot is allocated to the collector and the slot is positioned in the Slot array. The Slot has only 2 properties — the position in the Slot array and the continuation to resume suspended collector. After taking the Slot, if there are values can be taken immediately, the collectors takes those values right away. If there aren’t any values available, the collector is suspended and save its continuation to the allocated Slot and it will be resumed when some values are added to the buffer.
A coroutine controls resume and pause of suspending function through the continuation.
In the above picture, there are 3 collectors in total and those have its own Slot and are collecting data from the buffer. The green collector is relatively slow and haven’t collect the value 1 yet and it makes the buffer cannot remove the value 1 from it. The buffer is full of values (8 values) and red and blue collectors have collected 7 values and 8 values respectively.
The aforementioned Slot is implemented like below.
As you can see, it has two properties — index on Slot array and continuation of bound collector.
Next code snippet is collect() function of SharedFlow.
I added numbered comments in order.
- allocate 1 slot to the collector
- check if there are value available or not
- when there aren’t any values available, suspend the collector
- when receive the value, transfer it to the collection block.
The collection logic of SharedFlow is composed of simple 4 steps like above.
Emitters emit new values at the end of the buffer — but right before the suspended emitters. In the aforementioned scenario, 4 emitters are suspended since target buffer is full of values. These suspended emitters are added at the end of the buffer. Suspended emitters will be able to emit their values when green collector collects the value 1 successfully or is cancelled by exception. (Resuming suspended emitters will get values on first-come-first-serve basis.
Those emitters that — cannot emit their data because of lack of space in the buffer — insert to the buffer as the form of below.
The property cont
is the continuation which is used to resume the suspended emitter and the property value
is what emitter was going to send originally.
SharedFlows (or StateFlow) can make many-to-many relationship among Collectors and Emitters with this mechanism. In addition, SharedFlows can optimize operators which involve additional buffer as using the technic called ‘Stream Fusion” since it already has internal buffer.
StateFlow that — inherits from SharedFlow — has been designed to have only one state with all the functionality of SharedFlow.
SharedFlow interface declares replay cache in the above code snippet. StateFlow interface declares value: T on top of that. You can see that StateFlow updates its internal state when its value is set as calling updateState() function in the StateFlowImpl class. SharedFlow also overrides replayCache and makes it have only one value all the time.
When collectors call collect() function to StateFlow in order to get recent state , the code for the process like below.
- Get one dedicated slot from the Slot array
- If there is new state which is differ from the old state, transfer the new state to the Collection block.
- Check whether there is pending value or not.
- If there aren’t any pending values, set the cont property of the Slot as the continuation of the Collector and wait for the resuming signal.
You can find the sentence “ set the cont property of the Slot as the continuation of the Collector” on step 4. This is hard to understand with the knowledge of SharedFlow. In fact, the slot used by StateFlow is differ from the slot used by SharedFlow. The slot of StateFlow only has _state
property and it keeps change the property as time goes by.
Let’s take a look the code snippet of StateFlowSLot briefly.
The _state property can have 4 states at a time and each of the states is meaning
- null : Not be allocated to any Collector yet.
- NONE : allocated to a Collector and not in the state of suspended and pending.
- PENDING : in the pending state processing new value.
- CancellableContinuationImpl : waiting for a new value being suspended.
Take a look at the awaitPending() funtion. The function make the collector be suspended and set the state of Slot as the continuation of the collector. This continuation will be resumed when there are any values can be collected.
This is internal mechanism of SharedFlow and StateFlow to share its value of state among many Collectors and Emitters.
The end. 🙂